== Input ==
=====
Dissociation, calculated (gas phase, no zero-point energy; products apart, ions in contact; closed-shell steps only; from a machine-learned potential)

barrier, reaction energy in kJ/mol
CC(=O)OC=[N+]=[N-] → N#N.[CH]OC(C)=O: 60 ± 2, 12 ± 2
CS(=O)(CS(=O)(=O)Cl)=[O+]CO → C=[OH+].CS(=O)(=O)CS(=O)(=O)Cl: 27 ± 3, -26 ± 3
C=NC/N=C/SN → C#[N+]CN=C.N[S-]: 316 ± 9, 283 ± 9
CSCC(N)(CS)C(=N)Cl → C=[S+]C.[NH-]/C(Cl)=C(/N)CS: 294 ± 9, 272 ± 9
[N-]=[N+]=CO → N#N.[CH]O: 46 ± 1, -10 ± 1
C=C1CN2CC[C@@H]1[C@]2(F)Br → C=C1C[N+]2=C(F)C1CC2.[Br-]: 297 ± 9, 269 ± 9
=====

== To do ==
Copy the lines before this exactly.

== Result ==
Dissociation, calculated (gas phase, no zero-point energy; products apart, ions in contact; closed-shell steps only; from a machine-learned potential)

barrier, reaction energy in kJ/mol
CC(=O)OC=[N+]=[N-] → N#N.[CH]OC(C)=O: 60 ± 2, 12 ± 2
CS(=O)(CS(=O)(=O)Cl)=[O+]CO → C=[OH+].CS(=O)(=O)CS(=O)(=O)Cl: 27 ± 3, -26 ± 3
C=NC/N=C/SN → C#[N+]CN=C.N[S-]: 316 ± 9, 283 ± 9
CSCC(N)(CS)C(=N)Cl → C=[S+]C.[NH-]/C(Cl)=C(/N)CS: 294 ± 9, 272 ± 9
[N-]=[N+]=CO → N#N.[CH]O: 46 ± 1, -10 ± 1
C=C1CN2CC[C@@H]1[C@]2(F)Br → C=C1C[N+]2=C(F)C1CC2.[Br-]: 297 ± 9, 269 ± 9

Future strategy
Development process of a future strategy on the EPB standards
This page aims to facilitate and stimulate input from and discussions among all parties interested in the further improvement and implementation of the set of EPB standards, towards a strategy for the coming years.
For questions and suggestions, don't hesitate to contact the EPB Center experts!
Please note that it is up to the competent official standardization bodies to decide upon the future of any EPB standard, in accordance with the official CEN or ISO procedures.
In general, the National Standards Body can be contacted for information and comments on any CEN or ISO standard. A list of National Standards Bodies can be found at the CEN or ISO websites.
Need for a new mandate from European Commission to CEN for upgrading the set of EPB standards
A 3rd Mandate from EU to CEN for upgrading the set of EPB standards and developing a supporting open source EPB software tool is essential for a successful implementation of the revised EPBD in the EU Member States, specifically regarding the important milestones that shall be achieved by 2030. The CEN/ISO Roadmap (see below) describes the details of the work to be done.
More information:
2024: Roadmap for the set of EPB standards with regard to the key global challenges
Early 2024 the relevant ISO and CEN committees published a Roadmap to make the set of EPB standards fit for the current and near-future challenges:
Main goals and activities described in the roadmap:
This roadmap was created based on the many responses from various stakeholders and countries on:
2022: Systematic Review of EPB standards published in 2017
In 2017 a high number of (EN) ISO and CEN standards were published to collectively assess the overall Energy Performance of Buildings: the set of EPB standards.
By mid July 2022 (5 years after publication) many of these documents were, individually, subject to systematic review (SR) within CEN and ISO.
These standards constitute an integrated and coordinated package that need to be maintained and kept coordinated.
An informal document was prepared to increase the effectiveness of the SR and the subsequent SR evaluation in CEN and ISO. It provides background information and considerations for National Standards Bodies, on the whole set of EPB standards, with additional considerations for specific individual standards.
This document was distributed to the ISO and CEN committees that are responsible for one or more of the EPB standards: ISO/TC 163, ISO/TC 163/SC 2, ISO/TC 205, CEN/TC 371, CEN/TC 89, CEN/TC 156, CEN/TC 169, CEN/TC 228 and CEN/TC 247.
For interested stakeholders, the document can also be downloaded here:
The document includes also a list of questions, primarily intended for National Standards Bodies.
Comments and suggestions on specific EPB standards, collected and evaluated by EPB Center experts
Feedback from users and other stakeholders on specific EPB standards and related technical reports has been collected over the years and evaluated by EPB Center experts.
See for instance the page with overview of currently available EPB Center comment files